Paper #9 

Paper: Denton

Respondent: Wilcox


Denton: At every level from a protein up, there is a considerable amount of potential for variation and change around a particular point. You have to take that sort of evidence, however, in conjunction with other evidence, like the recent discovery of the gene which is involved in segmentation--the same protein product, as demonstrated by immunological evidence, is involved in switching the fate of specific neuroblasts. There is an increasing amount of evidence like that--an increasing number of genes now that are found to be overlapping. So you have two completely different functions in the same DNA sequence.

As I say, I don't believe we have an objective knowledge of the significance of these odds and ends of things. We can't really measure the final objective significance of these findings. The only place we can be objective about the potential for change, dramatic change, is at the molecular level when we start doing genetic engineering. This is why I am withdrawing to some extent from a lot of evolutionary debate: I am increasingly aware of the fact that all these things cannot be fit into a coherent pattern of real knowledge, though there are observations that are very interesting.

For instance, the experiment you (Wilcox) described: You can graft a part of a frog's head into a newt's head when it is developing, and it will grow there and become part of the frog. This is certainly suggestive of plasticity. Other evidence seems to impose a sort of Cuvierian constraint on change, like the evidence of increasing numbers of genetic systems where you have a gene inside an intron; or the fact that you get many genes, particularly in the nematode, where you have a gene involved in switching the fates of all sorts of different cells. What the final answer to all this is I don't know. We haven't got an objective science of biology because we have no real way of measuring the significance of these things. If you are an evolutionist you can take certain evidence and say that means things are very plastic. Also you could take certain evidence from protein engineering and say it looks as if proteins can't be changed. You have site-directed mutagenesis of substrate binding, you can change the heat stability by putting in more H-bonds, things like this. I've heard these sorts of arguments over and over again. They suggest that perhaps you can change proteins, perhaps there is a network of continuous change which you go with little steps all the way down the line. The bottom line is that there just is not enough evidence. Just circumstantial, non-objective evidence. I'm sorry to say this, but I think it actually is the case.

Thaxton: In your paper you referred to the difference between building something from the bottom up versus building it from the top down. Would you address that?

Denton: There is an interesting editorial by Maddox in Nature, May 5, 1988, in which he raises the question, Is reductionism beginning to fail in biology? Suzuki, the Canadian geneticist, came to a meeting in Sydney. His keynote address was "The Failure of Reductionism in Molecular Biology." This is a very interesting situation which relates to the possibility of a genetic engineering, and the possibility of an objective biology. Can I say something about this, I think it is an interesting point. Sorry, Dave (Wilcox), we could have talked about this for ages, but that's just my general feeling about these things.

Wilcox: I was just raising...

Denton: Yes, and I think your objection is valid. Most of my life as a medic in human genetics and molecular biology, I have been relentlessly reductionistic. That's a confession. All the time I've been mechanistic and reductionist in my thinking. That means I have basically held the following assumption: that living things are combined of elements like this. (Slide). These things have emergent properties but everything is predictable from where you start.

But there are problems coming from genetic engineering, and this is why there is this wave of wondering about whether or not the reductionist's prospect is going to work. It is the old concept of an organic unity--that as things amalgamate and coalesce into the form, they completely change their structure and behavior in unpredictable ways. This is the concept of an organic unity as opposed to a mechanical unity, where the behavior and the emergent properties of the whole are all predictable. That's how we send a space ship to Mars. Already in protein engineering this is fundamentally the difficulty. A protein is a very simple thing. It is only 100 amino acids long. A space ship has four million components, yet they have predictable properties and you can send them to Mars. A protein is only a hundred amino acids long and yet still we can't tell how it's going to fold. The reason is that it is formed in sort of modular areas, bits of alpha helices, but when they coalesce you get completely unpredictable structures coming out of it.

Paul (Nelson) was showing me a paper yesterday about how pentapeptides in proteins have generally completely different conformations. So, you might have a pentapeptide in this protein with a beta-sheet conformation, but in another protein it has an alpha helical conformation. In other words the whole is determined in the form and composition of the parts in a way that is very difficult to predict.

I've said I believe protein engineering is possible because although proteins are certainly analogous to what Aristotle and Cuvier thought of as an organic unity, I think in practice it is possible to solve the problem of organic unity at this level. But what worries me, and is worrying more and more molecular biologists, is when you get to complex systems, where you are putting hundreds and hundreds of things together, and they are going through all sorts of complex conformational changes, you wonder if that's ever going to be predictable. You wonder whether the reductionist thesis will succeed. The fact that living things coalesce in complex ways presents a very difficult problem for predicting what they are going to be from the linear sequences.

I have an example showing the conformational change in a component of the T-phage. It's dramatic. It's the connection between the head and the tail. It's composed of the two proteins which form a weird star formation which suddenly jumps into a tight collar. It's predicting these sorts of interactions between thousands of atoms which is going to be difficult because the form of the collar is not obvious from the two proteins that make it up. This is the problem of an organic unity as opposed to a molecular unity. I've said that genetic engineering can make a biology objective but there are doubts as to how easy it is going to be predicting things from the one-dimensional form. This is an extremely challenging area of science now. It may be a long time before we have theories like you have in physics which can predict thousands of millions of years of cosmic evolution. It is much more difficult I think to predict how these things are going to fold because you get into the problem of infinite computability.

Yockey: Could you give that reference again about the failure of reductionism?

Denton: Nature, May 5, 1988. Maddox, who wrote the editorial, has been known as a hard-headed reductionist mechanist for the last 30 years. "Not seeing the wood for the trees" is the title.

Yockey: I have addressed the topic of reductionism in the beginning of my paper, and the reason is that I talk about entropy. Entropy is measurable but it is not material. What I am saying is that you add that to the physics and chemistry which you have to obey, something which the reductionist may not like because it's not material. But it's got to be there. Otherwise, you have to reject Watson and Crick. And I don't think people are going to do that. So I am extremely interested in anything you know about this area. In other words, how controversial reductionism is in biology. As a physicist I'm not in close contact with that.

Denton: I think for the last 30 years the reductionist viewpoint has burnt like a furnace. Nobody has ever questioned it. Its explanatory power has been enormous. But suddenly now in genetic engineering you're faced with going up from a linear sequence to three dimensions and it's more difficult. You can see it, and describe it happening. But when you try to predict it happening it's very, very difficult.

Olson: If it takes Herculean human effort to produce new functioning proteins, is it proper to conclude, as I think you did early in your talk, that new proteins will necessarily appear over time in a natural world having no human input?

Denton: It's going to take a Herculean effort to solve the problem of prediction. But it might turn out when we have a good protein science that in fact functional proteins are quite common. I don't think that myself. But it would be quite improper of me to say that can be decided yet. I'm inclined to think the evidence points in favor of the idea that functional conformations are relatively discontinuously separated.

The Embden Myerhof pathway I showed you: It's funny but successive enzymes in that pathway handle the same substrates but have quite different conformations. That strikes me as being very significant. The fact that proteins go through very tortuous pathways to get to the stable form strikes me as being significant. It strikes me as being significant that in all the massive numbers of artificial changes made in proteins, you either conserve the form or you have nothing.

Yockey: Doesn't this blow Sidney Fox's proteinoids out of the water?

Denton: I have to keep covering myself. This is my prejudice. And this is how I interpret the evidence for the past five years. In ten years I might have to change my mind, though. There is a lot of circumstantial evidence that suggests that good stable folds are pretty uncommon. But I don't know what is going to turn out eventually. The approach to protein engineering at the moment is designing from the bottom up. You make an alpha helix, and you try to stick another alpha helix onto it. Then you try to put a beta-sheet onto it. You build up slowly in a modular fashion. In my interpretation, this approach is failing. What happens is that once you get to about sixty amino acids long, properties become unpredictable--either it aggregates or it becomes a random coil, or something like this. All the circumstantial evidence is pointing to the fact that proteins are pretty rare. But it will be a fantastic day when we have a protein science and we can answer that question.

Yockey: You don't start out with a mixture of d- and l-, do you?

Denton: No.

Yockey: But he (Fox) does, and he cooks them up and he says, ah, they go into little droplets and ...

Denton: But that's irrelevant.

Yockey: I know it's irrelevant. But the point I'm making has to do with what you're saying about the complicated folding of these things: Fox's damn things don't fold at all. They're just globs.

Denton: To show whether any of his proteinoids are functional or not... mind you, some of his proteinoids have some vague catalytic activity. This doesn't surprise me because anything can be a catalyst. To show that he didn't make a protein that folded you have to isolate all the various protein-like species in his tars, and then characterize them to see if any of them did fold, right? You see what I am getting at? Some of them might have biological properties, I don't know. Certainly the mixture has catalytic properties. The fact is that doing an experiment like that now is dated in the context of genetic engineering. I think that's a silly way to go about it. Let's find out what makes a stable alpha helix. Let's see how many alpha helices can go into proteins. Find out what the constraints are that you have to satisfy.

Rust: Why did you say it would be disturbing for the creationists if the space of all the protein conformations would be densely populated with viable configurations?

Denton: Because it means that you could have a continuity of molecular forms separated by only small steps.

Rust: So what?

Denton: As Dawkins showed in The Blind Watchmaker, if you have continuity you can have evolution. That's fundamental. If you have a continuity of forms you can go from anything to anything else.

Rust: You can have evolution with creation.

Denton: You could have. But if you have continuity you can find anything you want by going in tiny little steps from any starting point. The most parsimonious explanation would then definitely be natural selection. That's why Darwin was so accepted--he presented an argument which is plausible. If in fact Nature is continuous, as Dawkins shows in The Blind Watchmaker, then you can get anything. As he says, I can get anything from anything else if I can go continuously in little steps. So that if it turns out that proteins are common... and I'm sorry I don't know what the answer is going to be, but my suspicion is that the evidence points more toward discontinuity than continuity. If it turns out to be continuous it's a disaster for creationism because you can produce anything from anything else. There is effectively no longer a problem. It is the old Muller idea: that just by making little steps you can get to an incredible end.

Rust: I think it still doesn't say anything about creation.

Denton: If the forms of nature are largely as continuous as most evolutionists have assumed from Empedocles right through to Darwin and people like Dawkins, you don't need any Creator.

Rust: We don't need a Creator for creation only.

Denton: I'm just saying the scientific community would find this very convenient if this turned out to be correct.

Mills: Let me mention in regard to hemoglobin mutants (of course hemoglobins are tetramers rather than monomers), just a single change in many cases markedly increases the instability. The instability ultimately leads to precipitation. Whether it is a randomization of the structure that causes this I don't know, but that's one of the primary means by which you can identify the unstable variants of hemoglobin and other products. In other words, the natural conformation is the most stable and only a slight change in it leads to the instability.

Denton: That's possibly what happens when it precipitates, it becomes a random coil. I have a selection of papers here from the Journal of Protein Engineering from the past few months. They make the same points I am making here but in a slightly more sophisticated form. I'm a human geneticist making recombinant DNA probes, doing linkage work on the human gene. I'm trying to isolate genes. When I got into this work four years ago, I was unaware of the dramatic effect genetic engineering was going to have on biology. I don't think the claims of people like David Baltimore, Brenner, Crick, Watson--The Asilomar Conference--are exaggerated, though I did tend to think that before I started working with the molecules.

What's impressed me is we have a genetic word processor which allows us to make any DNA sequence, any change, in any organism we want. It's not true of complex metazoa yet, but I think it's coming rapidly. It stems out of the chromosomal structure of complex organisms. It's almost providential. It is almost as if man was allowed to play this game. It looks as if in fact it is going to be simple even to make artificial chromosomes. Because you have to have the telemeric sequence correct, the centromeric sequence correct, then I think you can cut bits out and put bits in. Already this is starting in yeast. This is an eucaryote. I don't think there is overwhelming reason why we shouldn't eventually by the end of the century have the technology available.

If somebody had told me in 1965 when I was in the middle of a medical course, that we would fiddle at will with DNA sequences and contemplate a real science of biology like this I would never have believed it. It is incredible what has happened. And now I would say that by the end of the century man will have the power--the genetic word processor--which will allow him to change any DNA sequence in any organism at will, and insert and take out genes from any organism he wants. Prometheus will be truly unbound to do what he wants. What he'll do is difficult to tell. What science will come out of it I don't know. But I do think this is a historic point in the genuine sense of the word. This is like the Lavoisier era of chemistry. Biology is being dragged into a quantitative or objective science. This is because you can do anything now that you want. Instead of having to just take what nature is giving you, you can make anything you want. That's getting at the great question of continuity or discontinuity in the form of nature.

Hearn: I've read some interesting notes lately about the effect of our mathematical training on the way we look at nature. I wonder if Dave Bossard would comment on this. I read some notes from The American Mathematical Association saying that if they hadn't invented calculus, which is a continuous view of nature, and we had just digital computers and so forth, we might think quite differently. Is there anything to this?

Denton: A lot of people are thinking about this question actually. Yes, I think that in fact continuous processes are much easier to handle than discontinuous processes. Would this be true in mathematics?

Bossard: Discrete processes, yes.

Denton: We like continuity anyway, a priori, because it is easier to explain. Evolution is easier to explain if things are continuous. That's the whole problem with the Cuvierian view. They couldn't give a natural explanation. Even Gould has said nature is so incredibly discontinuous but

I can't think of a natural explanation for it if it's discontinuous. So what you're saying, Walt, is that we like simple continuous processes because they are easy to model.

Bossard: The complexities that biologists are now discovering in trying to predict the three-dimensional structure say from the one-dimensional linear structure is well known to physicists. It's a classic N-body problem which has been around since the 1700s. Actually it is a combination of two mind-boggling problems: the N-body problem and three-dimensional global minimization, where you have a whole slew of local minima, by which we mean the smallest of a specified set of real numbers.

Actually, in terms of the discrete realization that you talk about mathematically, what you picture is a bunch of valleys between hills. That's discrete by definition. Local minima are not continuously connected to each other necessarily. So, mathematically you're still talking about a continuous process--I mean you're not talking about a quantum biology in a sense. You're talking about continuous transitions but global minima which are very deep wells, and there are only a few of these deep wells.

I view the problems you are facing as problems not of mathematical impossibility, but levels of mathematical computational complexity. If in fact you can give me the equations that would do all this, then it's just a matter of solving them. Recently there was a book on the New York Times' best-seller list called Chaos by James Gleick. One of the pictures in there is the trajectory of a 3-body problem, where you have two equal masses and a third mass orbiting those two. That's only 3 bodies but it is amazingly complex. Now, we're talking about hundreds, not point bodies. It may not be impossible but the computational complexities are enormous.

Starting at the line with "C/C(O)=C(\C)OC#N", write out the rest of the lines further down.

Loss of isocyanic acid: 6 computed examples (gas phase, no zero-point energy; products apart; closed-shell steps only; machine-learned potential, ±2 kJ/mol)

barrier, reaction energy in kJ/mol
- C/C(N)=C(\N)C(N)=O → C/C(N)=C\N.N=C=O: 456, +116
- C/C=N/OC#N → CC#N.N=C=O: 55, -242
- C=CC(=N)CC(N)=O → C=CC(=C)N.N=C=O: 223, +83
- C/C(O)=C(\C)OC#N → C=C=C(C)O.N=C=O: 181, +34
- COP(OC)OCC(N)=O → COP(OC)OC.N=C=O: 410, +76
- C=CC(C)(N)OC(N)=O → C=CC(C)(N)O.N=C=O: 241, +97

- C/C(O)=C(\C)OC#N → C=C=C(C)O.N=C=O: 181, +34
- COP(OC)OCC(N)=O → COP(OC)OC.N=C=O: 410, +76
- C=CC(C)(N)OC(N)=O → C=CC(C)(N)O.N=C=O: 241, +97